Provider: |
Roberto Benitez |
Maintainer: |
rbenitez22 |
Note: |
(30 votes)
Application: |
Base |
Étiquettes: |
menu, extension,, extension, base, extension, switchboard, extension, Switch, extension, Board, extension, form menu, extension, access, extension, access switchboard, extension, base, extension,, base, switchboard, extension |
Screenshots: | |
Date de publication: |
Mardi, 7 Octobre, 2008 - 10:59 |
Statistiques |
Week: Non suivi - Mois: Non suivi - Année: Non suivi - Timeline |
The Switchboard extension generates a Switchboard/Main Menu interface to access Base forms and reports. The switchboard can be grouped into categories, each of which can contain any number of menu entries. Furthermore, you can specify the size and screen location of the form to be opened.
The generators creates three database objects.
1)The SWITCHBOARD table which has some basic information about the switchboard such as size and location of main form as well as size and positioning of menu entries.
2)The SWITCHBOARDITEMS table which has the menu entries configuration information.
3)The SWITCHBOARD form. This is a blank form generated by the wizard, and is populated with the menu entries. This form document can be modified by the user—keeping in mind that the menu entries need to be positioned at runtime.
All these items are generated automatically when the extension main hook is launched, and that database document does not have said objects. The main hook can be accessed through the Tools | Add-ons | Base Switchboard menu option. The extension can only be opened from a Registered Base document.
Currently, there are four types of menu entries that can be generated. Forms, Reports, Switchboards, and Switchboard Links. The Form and Report entries open a form or report, respectively. At runtime, the difference between a Switchboard and Switchboard Link is trivial. A Switchboard is an entry that appears as the parent of other entries (a menu). A Switchboard Link is an entry that links to another Switchboard menu—but does not have entries; this is usefully to get back to another menu (such as main menu) from an entry that may be nested somewhere down the hierarchy.
A Database form or report need not be located in the database where the Switchboard is located. This feature makes it possible to have a main switchboard that gives access to forms and reports from any number of databases.
Here is a sample Switchboard with icons.
NOTE:Icons used in samples and Extension Menu entry are owned by
Version | Operating system | Compatibility | Release date | ||
1.2.0 | System Independent | 3.4 | 14/07/2010 - 22:01 | Plus d'information | Download |
1.1.0 | System Independent | 3.4 | 27/10/2009 - 23:09 | Plus d'information | Download |
1.0.8 | System Independent | 3.4 | 10/06/2009 - 22:12 | Plus d'information | Download |
1.0.7 | System Independent | 3.4 | 31/03/2009 - 17:39 | Plus d'information | Download |
1.0.6 | System Independent | 3.4 | 21/01/2009 - 22:08 | Plus d'information | Download |
1.0.5 | System Independent | 3.4 | 14/12/2008 - 18:06 | Plus d'information | Download |
1.0.4 | System Independent | 3.4 | 15/11/2008 - 18:12 | Plus d'information | Download |
1.0.3 | System Independent | 3.4 | 13/11/2008 - 22:38 | Plus d'information | Download |
1.0.2 | System Independent | 3.4 | 11/11/2008 - 22:31 | Plus d'information | Download |
1.0.0 | System Independent | 3.4 | 07/10/2008 - 11:06 | Plus d'information | Download |
I have a question regarding the scrollbar on Switchboard.
I know you can disable the scrollbar in ooo writer options, but then it is disabled for all documents!
Is it possible to disable it for the switchboard form only without affecting other documents - I just want a plain dialog for my main menu.
Hi Roberto,
I want to run switchboard from the desktop without the main application window.
I have saved the switchboard form to a file, then changed properties in the saved form to set the database.
However when I open the switchboard form I get "Unknown error occurred while loading Switchboard form document."
Can Switchboard be run in this way?
I have tried to use 'Switchboard'. I have gone through the configuration, but when I double click on the SWITCHBOARD form it is blank. What am I doing wrong? Any help would be appreciated. I'm using OpenOffice 3.3.0
Were the tables generated (SWITCHBOARD/SWITCHBOARDITEMS)? When you open those tables, after having created your menu items by using the dialog, are items entered into these tables?
Hi! I'm using OpenOffice Base 3.3 with Vista. I downloaded the extension into my registered database, opened Tools/Extensions, activated Switchboard, filled out the Main Menu and some submenus, saved and closed, but got a blank form.
The tables and form showed okay with appropriate data, but nothing on the form.
Deleted the tables and form, reloaded (even downloaded the extension again for good measure), went through the process, but still the same result.
Any suggestions?
The extension seems like a great add-on. I would really like to get it going.
Thanks for the help.
This extension appears to be pretty useful, but I have a couple of concerns with respect to portability:
A very useful extension to Base, thank you.
However, I should like to put a Quit button on the form rather than the user having to clcik on the close window x. Is there a simple way to do that?
Roberto, many thanks for a great add-on to Base. This db program is pretty hard to work with as it is and it doesn't seem to have many developers available to really help it move forward, however with your add-on/extension this really helps a lot. Am using OOo Build 3.2.1.
i've got a couple of questions...
1.) i've bound the utils.switchboard to Open Document but when i open the db i get "An error occured while opening the form [ ]"
2.) The Switchboard doesn't seem to have any "Main Title". Am i missing something here? Is there some way of adding it? When i try to edit the Switchboard Form itself, there is nothing to edit, so i suppose that all is generated at runtime.
3.) What might be the process to download and install different icons?
Hope the above is not too much and again -- thanks for such a great add-on and
have a great afternoon! :)
Is utils.autoexec the right macro to use in order to start SWITCHBOARD when the BASE is loaded ?
I was not able to create sub-menus without updating by myself the table SWITCHBOARDITEMS and create SWITCHBOARD items.
(a data listing from elsewhere)
=====
O=C=CCF with 5 partners: lowest calculated barriers found (gas phase, no zero-point energy; reactants and products apart; closed-shell steps only; ±2 kJ/mol)

- methanethiol → C=CC(=O)SC.F (barrier 89 kJ/mol, reaction energy -100 kJ/mol)
- methylborane → CBO/C=C/CF (barrier 26 kJ/mol, reaction energy -241 kJ/mol)
- vinyl alcohol → O=CCC(=O)CCF (barrier 79 kJ/mol, reaction energy -146 kJ/mol)
- phenol → O/C(=C\CF)Oc1ccccc1 (barrier 146 kJ/mol, reaction energy -48 kJ/mol)
- trimethylphosphine → CC(=O)C(CF)P(C)C (barrier 258 kJ/mol, reaction energy -116 kJ/mol)
=====
OOO 3.2.1
thanks for any help.
If I understand you correctly, You can create a menu entry on the first page/menu. Can you create a sub-page? or is it just the entries for your sub-pages that you cannot create?
What option are you selecting for your sub-page/sub-page items?
I found : just double-clic on the name of switchboard once the item is created.
I can create menu entries at the first level, calling report, form, switchboard-link.
But I didn't find how to create a sub-page which will be called from the previous one as a switchboard.
(Version 1.2.0 + OOO 3.2.1)
Thanks for your help.
you want to create a 'switchboard' which is a sub-page or sorts. double click on this to select it and and items. Then, create a switchboard-link from another switchboard to link-back to it.
I am using ooBase 3.2 with an mySQL server. I get the following error when I initiate the Switchboard extension: Unknown error occurred while loading setting dialog. The Switchboard table and form get generated but there seems to be no SwitchboardItems table created. When I try to open the form I get "Unknown error occurred when loading Switchboard form document." Any help would be much appreciated.
Switchboard only works with native Base databases. A workaround I have suggested is to create an empty Base database with only the switchboard, and make all your menu options point to forms/reports in your Base file which connects to your MySQL database.
I'm having the same problem with Base-H2. With H2, I think the incompatibility is a lack of schema support with the Switchboard's DBNAME variable. It would need to support the following syntax: DB_FILENAME.SCHEMA_NAME.TableName where DB_FILENAME is determined by the Switchboard at runtime, such as: MYDB.PUBLIC.SWITCHBOARD. The SCHEMA_NAME might be PUBLIC only for ease, or perhaps a user input in design mode. I have successfully used the Switchboard with Base-HSQLDB "sever-mode" using the 'default_schema=true' switch in the Datasource URL. So everything seems to point toward schema support in the cases I've tested.
But I think I understand the workaround which involves a Base-HSQLDB .odb file for the Switchboard where the individual form and report links are setup to reference another .odb (or multiple .odb) which is setup for other RDBMS connection (H2, MySQL, etc). I'll have to try that, but is the source code available for individual modification, or do you think it's (non-HSQLDB schema) something you'd like to support natively?
Yes, it is a schema issue. For that reason I had initially created global variables to set the table names, such that they could be modified easily. However, along the way I completely forgot to include code to account for a non-default schema.
I started testing a while back, but have not converted my code to include a schema. Since the extension is a simple OpenOffice.or Basic Library, you can browse/edit the code at any time. NOTE: If you have installed the extension for all users, you may not be able to edit via the Basic IDE. Install it only for you so that you can edit with the Basic IDE.
I get an error message when I try to run the switchboard add-on:
Error. Could not create Switchboard Form. Error Message Is: [An exception ccured
Pasted in at this point: a data listing
____________
Computed reactions, easiest found (electronic energies, gas phase; reactants and products apart; machine-learned potential)

NO.O=C=CCC(F)(F)F

| product | barrier (eV) | reaction energy (eV) |
|---|---|---|
| NOC(=O)CCC(F)(F)F | 1.62 ± 0.03 | -1.76 ± 0.03 |

NC(=O)C(=O)C(N)=O

| product | barrier (eV) | reaction energy (eV) |
|---|---|---|
| N=C(O)C(=O)C(N)=O | 2.11 ± 0.02 | 0.41 ± 0.02 |
| N=C1OC1(O)C(N)=O | 2.27 ± 0.02 | 1.53 ± 0.02 |
| NC(=O)C1(O)NC1=O | 2.50 ± 0.03 | 1.43 ± 0.02 |

COCC(=C=O)CC=O

| product | barrier (eV) | reaction energy (eV) |
|---|---|---|
| COCC1C=COC1=O | 1.59 ± 0.02 | -0.93 ± 0.02 |
| C=C1CC(OC)OC1=O | 1.97 ± 0.02 | -1.34 ± 0.02 |
| C=C(C=O)CC=O.C=O | 2.29 ± 0.02 | 0.28 ± 0.02 |
| CO/C=C1/CCOC1=O | 2.71 ± 0.02 | -0.98 ± 0.02 |
| CO/C=C1\CCOC1=O | 2.86 ± 0.02 | -1.19 ± 0.02 |

CC(=C=O)c1ccc(Cl)cc1.F

| product | barrier (eV) | reaction energy (eV) |
|---|---|---|
| CC(C(=O)F)c1ccc(Cl)cc1 | 1.40 ± 0.04 | -1.24 ± 0.04 |
| C/C(=C(/O)F)c1ccc(Cl)cc1 | 1.72 ± 0.04 | -0.36 ± 0.04 |
| C/C(C(=O)F)=C1\C=CC(Cl)=CC1 | 1.77 ± 0.04 | -0.06 ± 0.04 |
| CC(=C=O)C1(F)C=CC(Cl)=CC1 | 2.55 ± 0.04 | 0.97 ± 0.04 |
| CC(F)c1ccc(Cl)cc1.[C-]#[O+] | 2.57 ± 0.04 | -0.49 ± 0.04 |
| CC(=C=O)C1=C[C@@H](F)[C@H](Cl)C=C1 | 2.80 ± 0.04 | 0.85 ± 0.04 |
| CC(=C=O)[C@@H]1C=CC(Cl)=C[C@H]1F | 2.97 ± 0.04 | 1.09 ± 0.04 |
____________
Type: com.sun.lang.WrappedTargetException
Message: file:///C:/Documents%20and%20Settings/Usuario/Escritorio/Contabilidad/Contabilidad/odb
Message: The file "C:\Documents and Settings\Ususario\Escritorio\Contabilidad\Contabilidad.odb" does not exist..; on line [49]].
I am running XP in Spanish, and OOo Base in English. There is no trouble setting up a switchboard when I open a new database. I really don't want to have to drag and drop all of my tables and queries and forms and then re-set all of the relationships, primary keys, etc.
It is very difficult for me to understand the Swedish (? or Danish) words! Please correct it (there is no english info). For example the title is "Onderligende Skakelbord Skepper" and the settings is written "Stellings"...
(but anyway thank you)
Cette extension Switchboard est une réponse intéressante à la demande des utilisateurs qui souhaitent utiliser la base sans avoir à entrer dans les objets. Il ne manque plus que la possibilité de lancer directement ce switchboard au démarrage.
Je ne parle pas français. sauf pour dire: je ne parle pas français. et cette déclaration à l'expliquer.
But I believe the question is: how to launch a form, such as the switchboard when Base opens.
In the OOo 3.1 this is alot easier. simply bind the code to open a form as usual to the [Open Document] Event of the Base document for which you want this behavoir. Tools -> Customize. Select the events tab.
This code works for me:
Calculated reactions, lowest barriers found (gas phase, electronic energies; reactants and products apart; closed-shell steps only; machine-learned potential, ±0.03 eV)

reaction, barrier, reaction energy (eV)
C=[N+](C)[O-].CC(=O)C(C)=C=O>>CC(=O)/C(C)=C1\OCN(C)O1  0.35  -0.90
C=[N+](C)[O-].CC(=O)C(C)=C=O>>CC#COCN(C)OC(C)=O  2.08  +0.59
CC(=O)COC[O+](C)[B-](F)(F)F>>C=[O+][B-](F)(F)F.COCC(C)=O  2.44  +0.74
CC(=O)COC[O+](C)[B-](F)(F)F>>CC(=O)COCOB(F)F.CF  2.76  +0.79
CC(=O)COC[O+](C)[B-](F)(F)F>>C=C(O)COC[O+](C)[B-](F)(F)F  3.01  +0.42
CC(=O)COC[O+](C)[B-](F)(F)F>>CCC(=O)OC[O+](C)[B-](F)(F)F  3.82  -0.93
C=C(CCC=O)C(C)(C)N>>C=C(C)C(C)(C)N.C=C=O  3.13  +0.88
C=C(CCC=O)C(C)(C)N>>CC1(C)NC1(C)CCC=O  3.23  +0.31
C=C(CCC=O)C(C)(C)N>>CC(C)(N)C1=CC(O)CC1  3.29  -0.44
C=C(CCC=O)C(C)(C)N>>C=CCCC=O.CC(C)=N  4.33  +0.71


Calculated reactions (gas phase, no zero-point energy; relative to separate molecules; closed-shell steps only)

Reactant: C/C(N)=C(/C(=O)O)N(C)C
Product: CC(=N)C(=C=O)N(C)C.O
Barrier: 1.72 ± 0.03 eV

Reactant: C/C(N)=C(/C(=O)O)N(C)C
Product: CC(=N)C(C(=O)O)N(C)C
Barrier: 2.81 ± 0.03 eV

* * *

Reactant: C=C(Cl)[C@H](CO)[C@](O)([SiH3])S
Product: C/C(Cl)=C/CO.OC([SiH3])=S
Barrier: 1.51 ± 0.03 eV

Reactant: C=C(Cl)[C@H](CO)[C@](O)([SiH3])S
Product: C=C(Cl)C(CO)C([SiH3])=S.O
Barrier: 1.70 ± 0.03 eV

Reactant: C=C(Cl)[C@H](CO)[C@](O)([SiH3])S
Product: C/C(Cl)=C\C(O)([SiH3])S.C=O
Barrier: 1.78 ± 0.03 eV

Reactant: C=C(Cl)[C@H](CO)[C@](O)([SiH3])S
Product: C/C(Cl)=C\CO.O=C([SiH3])S
Barrier: 1.95 ± 0.03 eV

Reactant: C=C(Cl)[C@H](CO)[C@](O)([SiH3])S
Product: C=C(Cl)C(CO)C(=O)[SiH3].S
Barrier: 1.96 ± 0.03 eV

* * *

Reactant: CC(O)CCC1=CCC1
Product: C=CC(=C)CCC(C)O
Barrier: 1.62 ± 0.02 eV

Reactant: CC(O)CCC1=CCC1
Product: CC1CCC2(CCC2)O1
Barrier: 2.34 ± 0.02 eV

Reactant: CC(O)CCC1=CCC1
Product: C=CCCC1=CCC1.O
Barrier: 3.04 ± 0.02 eV

Reactant: CC(O)CCC1=CCC1
Product: C/C=C/CC1=CCC1.O
Barrier: 3.07 ± 0.02 eV

Reactant: CC(O)CCC1=CCC1
Product: CC=O.CCC1=CCC1
Barrier: 3.91 ± 0.02 eV

* * *

Reactant: CC=C=C(CC)CN
Product: C=N.CCC#CCC
Barrier: 2.21 ± 0.02 eV

Reactant: CC=C=C(CC)CN
Product: C=N.CC=C=CCC
Barrier: 4.33 ± 0.03 eV

* * *

Reactant: BC1C(O)=C1CS
Product: OC1=C2CSBC12.[H][H]
Barrier: 0.92 ± 0.02 eV

Reactant: BC1C(O)=C1CS
Product: O=C=C1C[BH2-][SH+]C1
Barrier: 2.22 ± 0.02 eV

Reactant: BC1C(O)=C1CS
Product: BCC(=C=O)CS
Barrier: 2.28 ± 0.02 eV

* * *

Reactant: O=C1C=CCN1F
Product: O=C=CC/C=N/F
Barrier: 2.22 ± 0.02 eV

Reactant: O=C1C=CCN1F
Product: F.O=C1C=CC=N1
Barrier: 2.38 ± 0.02 eV

Reactant: O=C1C=CCN1F
Product: O=C1[C@H]2[C@H](F)CN12
Barrier: 3.03 ± 0.09 eV

Reactant: O=C1C=CCN1F
Product: O=C(F)N1C=CC1
Barrier: 3.28 ± 0.02 eV

Reactant: O=C1C=CCN1F
Product: OC1=C=CCN1F
Barrier: 3.50 ± 0.02 eV

Reactant: O=C1C=CCN1F
Product: O=C1C=CN1CF
Barrier: 3.83 ± 0.02 eV

Reactant: O=C1C=CCN1F
Product: Oc1cccn1F
Barrier: 4.20 ± 0.02 eV

* * *

Reactant: C#CN(C=C)C(=O)C(C)O
Product: C=CN1C(=C)OC(C)C1=O
Barrier: 2.42 ± 0.03 eV

Reactant: C#CN(C=C)C(=O)C(C)O
Product: C#CN1C(=O)[C@H](C)O[C@H]1C
Barrier: 2.67 ± 0.03 eV

Reactant: C#CN(C=C)C(=O)C(C)O
Product: C=CN1[C]COC(C)C1=O
Barrier: 2.71 ± 0.03 eV

Reactant: C#CN(C=C)C(=O)C(C)O
Product: C#CN(C=C)/C(O)=C(/C)O
Barrier: 3.26 ± 0.03 eV

Reactant: C#CN(C=C)C(=O)C(C)O
Product: C=CN1C(=C)CC(O)C1=O
Barrier: 3.48 ± 0.03 eV

* * *

Reactant: C1CC[SiH2]C1.OC1(F)CBC1
Product: FC1(O[SiH]2CCCC2)CBC1.[H][H]
Barrier: 1.75 ± 0.03 eV

Reactant: C1CC[SiH2]C1.OC1(F)CBC1
Product: CCCC[SiH2]OC1(F)CBC1
Sub AutoExec
On Error Goto HandleError
Dim FormDocs As Object
Dim DBDoc As Object
Dim DataSource As Object
Dim Conn As Object
Dim Args(1) As New
Dim FormName As String
Dim FormDoc As Object
Dim UserName As String
Dim Password As String
UserName="" : Password=""
Args(0).Name="ActiveConnection" : Args(0).Value=Conn
If FormDocs.hasByName(FormName) Then
FormDoc=FormDocs.loadComponentFromURL(FormName,"_self",0,Args() )
End If
If Err0 Then
MsgBox "An error occured while loading the form [ " & FormName & " ]"
Exit Sub
End If
End Sub
I will include this code in the extension in the next release.
Following from a post in one of the OOo forums in regards to menu entries disappearing from switchboard:
Not sure [b]exactly [/b]what the problem is, but can solved by refreshing the form document after the menu entries are generated. Not sure exactly what is happening, but seems that new elements (labels mainly) are placed on top of existing ones until they are repositioned--that is the behavior i see when I pause between each menu entry, but could be wrong. or perhaps previous versions were refreshing automatically.
FOR NOW, YOU CAN FIX AS FOLLOWS (until I find a few minutes to upload a new release):
1) Open the [b]Switchboard [/b]Basic library.
2) open the module named [b]Runtime[/b]
3) at the end of the function named [i]Function loadMenu(MenuId As Integer,FormDoc As Object, Form As Object) As Boolean[/i] add the following line of code
Can go right after the While loop
I noted that Sub Menues/Categories are not rendered in the latest version. It seems I accidentally removed a function call which resulted in a field getting incorrect data (Tisk ^ 2). I am currently waiting on confirmation for a few language translations. As soon as I get those, I will re-package it and submit the bug fix and languages.
The switch board does not work if I have an Access DB. Any help will be greatly appreciated. I get an error that it can not create the tables. If I create it manually then I get to the switchboard settings but I can not save nor I can add items to it.
The problem seems to be with the data type names from access not being recognized by the MetaData Service. Currently the extension relies on the column's data type name to determine which updateXXX(...) and getXXX(...) method to use when fetching/updating column values. if it cannot detrmine the data type name, it fails to update. at this point the updater returns and the insert function tries to commit a blank insert buffer. Short story: inserts cannot be made.
A workaround is to create a blank Base db with only the switchboard. Make all the buttons point/open forms/reports in your Base doc that connects to the access db.
In the mean time, I will try to figure out a different way to detrmine which ?XXX(...) methods to use.
There was a bug I thought I had fixed on version 1.0.3, but was still there in some OOo installations--the configuration dialog opened with a size much smaller than the actual settings. This should hopefully be fixed now. Should the error persist, double-click anywhere on the dialog to expand. If nothing happens, you may be clicking on a label which happens to have a transparent back ground. If there is no dialog area that is not covered by a label, you can also double click on the white area at the top-left corner. Continue to double-click until the dialog is the desired size.
If you are interested in translating the GUI, please fill out this form and email it back to me. I figured out how to change font size, as the default font size in Base 3.0 forms appears to be quite small. I will make this correction soon and upload new release.
Click here for a brief documentation of the Switchboard Extenstion